Exploring Community Access to Farms and Land

=====
Isomers, calculated energies in kcal/mol (gas phase, no zero-point energy; best shapes found; ±0.6 kcal/mol)

CC[C@@]1(C)SC[C@H]1C < C=C(CC)C(C)CS < CC[C@]1(C)[C@H](C)[C@@H]1S
0.0, 5.3, 11.0

C=C1OC(N)(F)NC1(C)C < C=C(O)C(C)(C)NC(=N)F < C=C(O)C(C)(C)/N=C(/N)F < CC(C)=C(O)CNC(=N)F
0.0, 7.0, 10.3, 10.4

C[C@@H](O)C[C@]1(O)NCPN1 < C[C@@H]1C[C@@](O)(NP)NCO1 < C=N[C@@](O)(C[C@@H](C)O)NP
0.0, 7.2, 19.0

F/C=C1/[C@@H]2O[SiH2][C@@H](Cl)[C@]12Br < O=CC(Br)(C#CF)C[SiH2]Cl < FC1=C2[SiH2][C@@H](Cl)[C@@]2(Br)CO1 < O=C[C@@]1(Br)/C(=C/F)[SiH2][C@H]1Cl < O=CC(F)=C=C(Br)C([SiH3])Cl < O=C[C@@](Br)(C#CF)[C@@H]([SiH3])Cl
0.0, 4.4, 5.9, 8.9, 29.5, 47.6

C/C(N)=C(\C)C(N)=O < CC(=N)C(C)C(N)=O < CC(=N)/C(C)=C(/N)O < C/C(N)=C(\C)C(=N)O
0.0, 3.2, 11.4, 15.0

CS[C@@H]1COC[C@@H]1C < C=C(C)C(CO)SC < CSC1COC1(C)C
0.0, 4.5, 11.0

BO/C(CN)=P\C < BO/C(CN)=P/C < BOC1(PC)CN1
0.0, 1.9, 11.2

CCCSC(=O)F < O=C(F)CCCS < OC1(F)CCCS1 < C=CCC(O)(F)S < O/C(F)=C\CCS
0.0, 0.8, 3.6, 21.7, 22.7

O=c1oscc1O < O=C(O)C(=O)C=S < O=C1CSOC1=O < O=c1o[sH+][c-]c1O
0.0, 2.6, 9.3, 60.2

CCC(=O)OC(F)Br < C/C=C(/O)OC(F)Br < C/C=C(\O)OC(F)Br
0.0, 25.2, 25.7
=====

This series of case studies focus on access to land for sustainable farming in Wales. Learn how new entrants and local communities interested in agroecological farming are tackling the challenges and opportunities of access to land. 

Exploring Community Access to Farms and Land was part of the Resilient Green Spaces project and was led by our partners Landworkers' Alliance and Shared Assets. The Resilient Green Spaces project enabled communities to pilot localised food systems in Wales from 2021-2023. 

Acquiring land through Community Shares case study

Clynfyw Care Farm in Pembrokeshire is an organisation working to acquire land through a community share offer. The farm has been farmed by the same family since the 1750s, and following much discussion about the long-term future of the farm and security for its enterprises leasing land from it, in 2021 a Community Benefit Society (CBS) was established to purchase the farm through the issue of community shares.   

> Read the acquiring land through community shares case study

Archwilio Mynediad Cymunedol i Ffermydd a Tir

The text is interrupted here by a data listing:
<<<
Loss of hydrogen, calculated barrier and reaction energy (electronic energies, gas phase; products apart; closed-shell steps only)

barrier, reaction energy in kJ/mol
C/C(S)=C(/O)OCBr>>CC(=S)C(=O)OCBr.[H][H]  227 ± 2  67 ± 2
C=CCO/C(O)=C(\F)S>>C=CCOC(=O)C(F)=S.[H][H]  228 ± 3  32 ± 3
COC/C(N)=C(/N)O>>CO/C=C(/N)C(N)=O.[H][H]  235 ± 2  41 ± 2
C/C(P)=C(\O)NS>>C=C(P)C(=O)NS.[H][H]  251 ± 2  85 ± 2
C=C/C=C(\O)F>>C=C=CC(=O)F.[H][H]  271 ± 2  112 ± 2
CC/C(Cl)=C\N>>C/C=C(/Cl)C=N.[H][H]  284 ± 2  134 ± 2
CCC(C)N(C)[SiH3]>>CC1CC[SiH2]N1C.[H][H]  295 ± 2  44 ± 2
CC(C)[SiH](Cl)CN>>CC(C)[Si]1(Cl)CN1.[H][H]  316 ± 2  142 ± 2
CC(CN)NC[SiH3]>>NCC1C[SiH2]CN1.[H][H]  316 ± 2  56 ± 2
C=C(CC)C(C)CS>>C=C(CC)/C(C)=C\S.[H][H]  355 ± 9  141 ± 2
CC(CN)NC[SiH3]>>C/C(CN)=N\C[SiH3].[H][H]  382 ± 2  113 ± 2
CC/C(=C\N)CN>>CC/C(C=N)=C\N.[H][H]  391 ± 2  93 ± 2

* * *

Hydrogen shift, calculated barrier and reaction energy (gas phase, no zero-point energy; reactants and products apart; closed-shell steps only; ±0.03 eV)

(barrier, reaction energy; eV)
CC[C@@]12C[C@@H](N1)O[C@H](O)O2 | CC[C@@]12[CH-][C@@H]([NH2+]1)O[C@H](O)O2 | 3.23 | 2.43
C=C1PC2=C(SOC=C2)S1 | C=C1[P-]C2=C(SOC=C2)[SH+]1 | 2.20 | 1.78
C[C@@H](C=S)[C@@H]1CNC[C@H]1Cl | C[C@@H](C=S)[C@@H]1C[NH2+]C[C-]1Cl | 3.08 | 2.72
FC1CBCO1.OC/C=C/CS | FC1C=[BH-]C[OH+]1.OC/C=C/CS | 2.87 | 2.02
C=C1C=NC(Br)CN1C | C=C1[CH-]N=C(Br)C[NH+]1C | 2.81 | 2.04
CC1=C(F)CCN1C | CC1=[N+](C)[CH-]CC1F | 2.54 | 1.05
>>>
Back to the text.

Mae'r gyfres hon o astudiaethau achos yn canolbwyntio ar fynediad i dir ar gyfer ffermio cynaliadwy yng Nghymru. Dysgwch sut mae newydd-ddyfodiaid a chymunedau lleol sydd â diddordeb mewn ffermio agroecolegol yn mynd i'r afael â'r heriau a'r cyfleoedd o gael mynediad i dir. 

Roedd Archwilio Mynediad Cymunedol i Ffermydd a Thir yn rhan o'r prosiect Mannau Gwyrdd Gwydn ac fe'i harweiniwyd gan ein partneriaid Cynghrair y Gweithwyr Tir ac Asedau a Rennir. Roedd y prosiect Mannau Gwyrdd Gwydn yn galluogi cymunedau i dreialu systemau bwyd lleol yng Nghymru rhwng 2021 a 2023. 

Caffael tir drwy astudiaeth achos Cyfranddaliadau Cymunedol

Mae Fferm Gofal Clynfyw yn Sir Benfro yn sefydliad sy'n gweithio i gaffael tir drwy gynnig cyfranddaliadau cymunedol. Mae'r fferm wedi cael ei ffermio gan yr un teulu ers y 1750au, ac yn dilyn llawer o drafod am ddyfodol hirdymor y fferm a diogelwch i'w mentrau sy'n prydlesu tir ohoni, yn 2021 sefydlwyd Cymdeithas Budd Cymunedol (CBS) i brynu'r fferm trwy fater cyfranddaliadau cymunedol.


Related Case Studies

Pasted in at this point: simulation data
=====
Calculated relative energies of isomers, kcal/mol (gas phase, electronic energies; best shapes found; from a machine-learned potential, ±0.5 kcal/mol)

isomer,energy
CC/C(C#N)=C/N,0.0
CCC(C#N)C=N,6.5
CCC(=C=N)C=N,26.2
CC1C(=N)/C1=C\N,49.2

---

isomer,energy
C1NCSCO1,0.0
C/N=C/OCS,5.2
CN1COCS1,13.8
C=NCOCS,18.3

---

isomer,energy
COCOC(C)=[NH2+],0.0
CC(=[NH2+])COCO,0.7
COC[OH+]C(C)=N,43.5

---

isomer,energy
C[C@H]1CC[C@@H](S)S1,0.0
CCC(C)SC=S,12.7
CC(S)CCC=S,18.3

-----

Calculated relative energies of isomers, kcal/mol (gas phase, no zero-point energy; best shapes found; ±0.6 kcal/mol)

C[C@H]1CS[C@H](S)C[C@H]1C < CC(C)C(C)CSC=S < C[C@@H](CS)[C@H](C)CC=S < CC1C[SH+]C([S-])CC1C < CC1C[CH-][SH+]SCC1C
0, 15, 20, 38, 47

---

C=C1C=NC/C(=C\C)O1 < C=C(CC)OC1=CC1=N < CC=C=CNC1CC1=O < C/C=C1\CNC=C[C]O1 < C/C=C1\CNC2C=C2O1
0, 44, 46, 50, 56

---

C/N=C1\OC(C)N1C < C/C=[N+](C)/C([O-])=N/C < C/C=[N+](C)\C([O-])=N\C
0, 1, 4

---

C=C=CCCCC(C)=S < C=C=CCC/C=C(/C)S < C=C=CCCCC(=C)S
0, 2, 4

---

CC/C(C=S)=C/CN < C=C/C(=C\SN)CC < CCC1=CCC1SN < C/C=C(\[CH-][S+]=N)CC
0, 4, 12, 21

---

C=C/C(=C\P(O)S)NC ≈ CNC1=CCP(S)C1O < CN[C@]12CCP(S1)[C@@H]2O < C/N=C1/CCP(S)C1O < CN[C@]12CCP(S)[C@H]1O2 < C/C=C(/NC)C(O)P=S < C=C[C@H](NC)[C@@H](O)P=S < C=C[C@H](NC)[C@H](O)P=S
0, 0, 1, 6, 13, 15, 24, 25

---

CCC[C@H](Br)[C@@H](C)Br < CCCC(Br)(Br)CC < CCCC(C)C(Br)Br
0, 3, 5

---

CCC1=CCCSC1(C)Br < CC[C@]12CC[C@H](S1)[C@@]2(C)Br < C/C=C(\CC)CCC(=S)Br ≈ CC[C@]1([C@H](C)Br)CCC1=S < CC/C(CCC=S)=C(\C)Br < CC/C(C/C=C/S)=C(\C)Br
0, 3, 18, 18, 20, 21

---

N[C@H]1O[C@@H]2OC[C@H]1O2 < N=CC(O)COC=O ≈ N=CC(CO)OC=O < N=C[C@H]1CO[C@@H](O)O1
0, 1, 1, 6

---

F/C=C1/COC2CON1C2 < OC/C(=C/F)N1CC=CO1 ≈ OC/C(=C/F)N1C=CCO1
0, 5, 5
=====

A Community partnership took a 25-year lease on council land via a Community Asset Transfer, empowering the local community to make use of unused land. A series of case studies exploring access to land for sustainable farming in Wales.


Maesgwyn Isaf Farm was donated to the Ecological Land Cooperative (ELC) and is now in community ownership for new entrants to farming and for the local community. A series of case studies exploring access to land for sustainable farming in Wales.